Capital Planning Committee


Clerk: Lucinda Childs
Members: Mark Korzec - Chair (Finance Committee)
Eric Vollheim (Board of Selectmen)
Lucinda Childs (Assessors)
Erik Fleming (At-large member)
Jennifer Garvey (School Committee)
Jessica Crawford (Treasurer - non-voting)
VACANT (Accountant - non-voting)


Capital Planning Report 2024

Article VII Capital Planning Committee

Section 1. The Board of Selectmen shall establish and appoint a committee known as the Capitol Planning Committee. The Committee shall consist of seven members, which shall be comprised of one member of the Board of Selectmen, one member of the Finance Committee, one member of the School Committee, One member of the Board of Assessors, one at-large member representing the townspeople, the Town Treasurer (as a non-voting member), the Town Administrator (as a non-voting member), and the Town Accountant (as a non-voting member). Terms for appointment may be three (3) years. The Selectmen shall within thirty days after such Capitol Planning Committee becomes effective appoint one member for the term of one year, two members for terms of two years, two members for terms of three years and the Town Treasurer, the Town Administrator, and the Town Accountant shall serve as a non-voting members.

Unrelated to the piece above, simulation data:
<<<
Calculated reactions and barriers (gas phase, electronic energies)

C1=C[N:3]2[C@@H]([C@@H:2]1[Br:1])[CH2:4]2 → C1=[CH:2]C([CH2:4][Br:1])[N:3]=C1 (rearrangement): broken Br1-C2, N3-C4; formed Br1-C4; barrier 149 ± 2 kJ/mol, energy change -91 ± 2 kJ/mol

C1=C[N:3]2C[C@@H:4]2[C@@H:2]1[Br:1] → C1=[CH:2][CH:4]([Br:1])C[N:3]=C1 (rearrangement): broken Br1-C2, N3-C4; formed Br1-C4; barrier 159 ± 2 kJ/mol, energy change -84 ± 2 kJ/mol

Br[C@@H:1]1C=C[N:2]2C[C@H:3]12 → Br[C:1]1=CC=[N:2]C[CH2:3]1 (rearrangement): broken C1-H4, N2-C3; formed C3-H4; barrier 209 ± 2 kJ/mol, energy change -82 ± 2 kJ/mol

Br[C@@H:1]1C=C[N:2]2[CH2:3][C@H:4]12 → Br/[CH:1]=C\C=[N:2]/[CH:4]=[CH2:3] (rearrangement): broken C1-C4, N2-C3; barrier 214 ± 9 kJ/mol, energy change +12 ± 2 kJ/mol

Br[C@@H]1[CH:1]=C[N:2]2[CH2:3][C@H:4]12 → BrC1[CH2:1]C=[N:2][CH:3]=[CH:4]1 (rearrangement): broken N2-C4, C3-H5; formed C1-H5; barrier 234 ± 2 kJ/mol, energy change -87 ± 2 kJ/mol

* * *

CC(CC[NH2:3])[C:2](N)=[CH2:1] → C[C@@H]1CC[NH:3][C@:2]1(N)[CH3:1] (rearrangement): broken N3-H4; formed C1-H4, C2-N3; barrier 227 ± 2 kJ/mol, energy change -49 ± 2 kJ/mol

CC(CCN)C(=[CH2:1])[NH2:2] → CC(CCN)C([CH3:1])=[NH:2] ([1,3] hydrogen shift): broken N2-H3; formed C1-H3; barrier 262 ± 2 kJ/mol, energy change -16 ± 2 kJ/mol

CC(CC[NH2:3])[C:2](N)=[CH2:1] → C[C@@H]1CC[NH:3][C@@:2]1(N)[CH3:1] (rearrangement): broken N3-H4; formed C1-H4, C2-N3; barrier 284 ± 2 kJ/mol, energy change -53 ± 2 kJ/mol

CC(CCN)C(=[CH2:1])[NH2:2] → CC(CCN)C(=[CH-:1])[NH3+:2] ([1,3] hydrogen shift): broken C1-H3; formed N2-H3; barrier 301 ± 2 kJ/mol, energy change +265 ± 2 kJ/mol


Computed reactions, easiest found (gas phase, electronic energies; products apart; closed-shell steps only; from a machine-learned potential)

Start: C=C=C(C)[C@@H](O)[Si@@H](C)O

| product | barrier (kcal/mol) | reaction energy (kcal/mol) |
|---|---|---|
| CC#CC.C[SiH](O)C=O | 41 ± 1 | 17 ± 1 |
| C=C[C@@]1(C)[C@@H](O)[Si@@]1(C)O | 44 ± 1 | 2 ± 1 |
| C/[Si](O)=C/O.CC#CC | 73 ± 1 | 49 ± 1 |

---

Start: CCC(C)N/C=C(/O)C#N

| product | barrier (kcal/mol) | reaction energy (kcal/mol) |
|---|---|---|
| C/C=C\C.N#CC(O)C=N | 61 ± 1 | 22 ± 1 |
| C=CCC.N#CC(O)C=N | 62 ± 1 | 24 ± 1 |
| CC[C@@H](C)/N=C/[C@@H](O)C#N | 63 ± 1 | -1 ± 1 |
| CCC(C)NCC(=O)C#N | 69 ± 1 | 0 ± 1 |
| CCC(C)N/C=C(/[O-])C#[NH+] | 77 ± 2 | 46 ± 1 |
| C/C=C\C.N#C/C(O)=C\N | 80 ± 1 | 20 ± 1 |


Computed reactant, transition state and product (gas phase, no zero-point energy; from a machine-learned potential, ±0.6 kcal/mol)

S=C1CC(CCBr)C1 → SC1=CC(CCBr)C1

Reactant (Å):
S -1.06 -3.68 -0.73
C -0.74 -2.12 -0.50
C -1.11 -0.85 -1.25
C 0.10 -0.16 -0.56
C -0.11 1.22 0.01
C 1.11 1.69 0.78
Br 0.83 3.45 1.56
C 0.17 -1.35 0.44
H -2.05 -0.45 -0.88
H -1.13 -0.91 -2.33
H 0.97 -0.18 -1.22
H -0.33 1.93 -0.79
H -0.98 1.21 0.68
H 1.98 1.78 0.13
H 1.34 1.03 1.61
H -0.36 -1.12 1.37
H 1.12 -1.81 0.67

Transition state (Å), 57.3 kcal/mol above it:
S -1.45 -3.52 -0.24
C -0.70 -1.98 -0.40
C -1.00 -0.78 -1.31
C 0.23 -0.06 -0.68
C -0.07 1.21 0.10
C 1.14 1.66 0.89
Br 0.76 3.30 1.87
C 0.47 -1.33 0.10
H -1.97 -0.30 -1.16
H -0.88 -1.04 -2.36
H 1.02 0.12 -1.41
H -0.38 1.99 -0.59
H -0.90 1.03 0.78
H 1.98 1.89 0.24
H 1.44 0.93 1.63
H -1.10 -1.79 0.68
H 1.18 -1.63 0.86

Product (Å), at +5.8 kcal/mol:
S -1.41 -3.36 0.37
C -0.69 -1.83 -0.06
C -1.13 -0.74 -1.00
C 0.22 -0.05 -0.64
C 0.10 1.30 0.05
C 1.44 1.74 0.60
Br 1.30 3.47 1.50
C 0.48 -1.25 0.25
H -2.02 -0.19 -0.69
H -1.23 -1.05 -2.04
H 0.90 0.02 -1.50
H -0.27 2.05 -0.66
>>>
Back to the piece.

Section 2. The Committee shall study proposed capital projects and public improvements involving major, non-recurring tangible assets and projects which (1) involve acquisition, demolition, repair, or non-routine modifications to public buildings; (2) involve acquisition or sale of land; (3) involve acquisition of equipment with a value of $25,000 or more; or (4) involve design studies, engineering studies, or other studies related to capital expenditures. All officers, department heads, boards, committees, commissions, or agents shall by December 1st of each year, give to, on forms prepared by it, information concerning all anticipated capital needs and projects requiring town meeting action for the ensuing five (5) years. The Committee shall evaluate the relative need, impact, timing, and cost of these proposed expenditures and the effect each will have on the financial position of the Town. No appropriation shall be voted at Town Meeting for a capital improvement requested, excepting non-special-article-school department capitol items which are subject to the provisions of MGL, Chapter71,section 34, unless the proposed capital improvement is considered in the Committee’s report, the Commission shall first have submitted a report to the Board of Selectmen explaining the omission. In case of emergency capital expenditures, the committee shall present an oral report as soon as possible.

Section 3. It shall be the duty of the Committee annually to prepare a Capital Budget Report showing, for each of the five years next following, a list of those public improvements and non-recurring major equipment needs which, in its opinion, represent the most necessary and urgent projects or purchases to be undertaken by the Town during each such year. The report shall include the probable costs of each such improvement or purchase and the Committee’s recommendations as to the method of financing them.

What follows is numbers from a calculation that someone left in the page.
Isomers, calculated energies in kcal/mol (gas phase, no zero-point energy; best shapes found; ±0.8 kcal/mol)

C=C/C(S)=C/[SiH2]C(N)C(C)C < CC(C)[C@@H](N)[SiH2]C1=C(S)[C@H]1C < CCC(S)=C=[SiH]C(N)C(C)C
0.0, 22.2, 24.8

-----

Calculated reaction energies (gas phase, electronic energies; machine-learned potential, ±2 kcal/mol)

{"reactant": "N[C@@]1(OC=O)N[C@H]1N=S", "reactions_kcal_mol": [{"product": "N/C(=[NH+]/C=N\\[S-])OC=O", "reaction_energy": -8.6, "type": "ring opening"}, {"product": "N=C(N/C=[NH+]/[S-])OC=O", "reaction_energy": -32.8}]}

-----

Computed reactions and their energies (electronic energies, gas phase; reactants and products apart; closed-shell steps only; from a machine-learned potential, ±0.6 kcal/mol)

Reactant: CN1C(=O)BOCN1[SiH3]
Product: C=NN(C)C(=O)BO[SiH3]
Reaction energy: -12.3 kcal/mol

Reactant: CN1C(=O)BOCN1[SiH3]
Product: C/N=C(\O)BO/C=N\[SiH3]
Reaction energy: -4.1 kcal/mol

Reactant: CN1C(=O)BOCN1[SiH3]
Product: C/N=C(\O)BOCN=[SiH2]
Reaction energy: 21.9 kcal/mol

Reactant: CN1C(=O)BOCN1[SiH3]
Product: C=NC(=O)BOCN[SiH3]
Reaction energy: -1.0 kcal/mol

---

Reactant: C#CCC(C)S.N=C1OOS1
Product: C[C@@H](S)C=C=C[C@]1(N)OOS1
Reaction energy: -16.2 kcal/mol

---

Reactant: C=C=C=NSC
Product: C=CC#N.C=S
Reaction energy: -18.8 kcal/mol

Reactant: C=C=C=NSC
Product: C=C(C#N)SC
Reaction energy: -45.1 kcal/mol

---

Reactant: CCC(N)(S)CCN
Product: CCC([NH3+])([S-])CCN
Reaction energy: 21.0 kcal/mol

Reactant: CCC(N)(S)CCN
Product: CCC(=N)CCN.S
Reaction energy: 14.7 kcal/mol

Reactant: CCC(N)(S)CCN
Product: CC/C(N)=C\CN.S
Reaction energy: 18.5 kcal/mol

Reactant: CCC(N)(S)CCN
Product: CC.NCCC(N)=S
Reaction energy: 0.4 kcal/mol

Reactant: CCC(N)(S)CCN
Product: CCC(N)=S.CCN
Reaction energy: 4.2 kcal/mol

Section 4. The Capital Budget report shall be distributed annually with the copies of the Warrant provided by the selectmen. Additional copies of said report shall be available in the Town Clerk’s office for distribution to the public. The report shall also be included in the Annual Town Report.

ATM 6/16/2007 Article #27

Amended ATM 6/18/2011 Article #15